Sunday, August 31, 2008

8/30 Live Feeds: 5:00 AM-10:00 PM

Jerry is seen here playing cards that BB gave the HG this evening.

=====
Ring closure (ring of 4), calculated barrier (electronic energies, gas phase; closed-shell steps only; machine-learned potential, ±0.7 kcal/mol)

(barrier; kcal/mol)
- CC/C(Cl)=C(/C)C=O → CCC1(Cl)OC=C1C: 48
- C=Cc1ccc(Br)cc1 → BrC1=CC2CC=C2C=C1: 61
- O=[N+]([O-])c1ccc(CO)cc1 → [O-][N+]1=C2C=CC(CO)=CC2O1: 65
- C=Cc1ccc(P(C)C)cc1 → CP(C)C1=CC2CC=C2C=C1: 61
- O=[N+]([O-])c1ccc(C(F)(F)F)cc1 → [O-][N+]1=C2C=CC(C(F)(F)F)=CC2O1: 66
- C=C(O)/N=C(\C)C(S)CC → CC[C@@H](S)[C@@]1(C)CC(O)=N1: 38
=====

BB woke the HG up at around 10:30 AM this morning. Memphis told Dan that if he saves him with the PoV, then Dan needs to stop with his "crazy antics." Dan and Memphis want to evict Renny because she has the best chance at winning the game. Memphis wants to save Keesha this week because he likes her as a friend, but he still wants to take Dan to the finals.

Memphis then told Jerry that no matter what he does with the PoV, he still wants to take Jerry to the finals. Memphis tried to convince Jerry that Renny is the better HG to be evicted rather than Dan. Jerry thinks that Dan will turn on Memphis next week. Memphis knows that Renny doesn't like him, so he would rather take his chances with Dan. Dan then joined the conversation and agreed that Renny will win if she makes the finals. Jerry doesn't think that Renny will even make the finals though.

Jerry told Renny that he doesn't think that Memphis will use the PoV, so Renny shouldn't worry about it until after it happens. Jerry thinks that Dan is the best HG to be evicted. Jerry told Keesha and Renny that Dan has already started to campaign for Renny's eviction. Keesha can't believe that he would turn on the alliance the first week they don't win HoH.

Next comes a table of results. The text continues afterwards.
/*
Calculated reaction energies (gas phase, no zero-point energy; reactants and products apart; closed-shell steps only; machine-learned potential)

**C=N[Si](C)(C)Cl.N#C[N+]1=C=CN=C1[O-]**

| product | reaction energy (kJ/mol) | kind |
|---|---|---|
| C=N[Si@@](C)(Cl)N1C(=O)N(C#N)[C][C@@H]1C | -229 ± 4 |  |

---

**C=C(NN)OC(=C)C(=N)CC**

| product | reaction energy (kJ/mol) | kind |
|---|---|---|
| C=C=NN.CCC(=N)C(C)=O | 47 ± 3 |  |
| CC/C([NH-])=C1/CC/C(=[NH+]\N)O1 | 99 ± 3 | ring closure (ring of 5) |
| C=C(O)C(=N)CC.C=C=NN | 70 ± 3 |  |

---

**C[C@@H]1[C@H](C)CCC(=O)[C@H]1C**

| product | reaction energy (kJ/mol) | kind |
|---|---|---|
| C=CC(C)CC/C(O)=C\C | 140 ± 2 |  |
| C=C(C)[C@@H](C)[C@H](C)C(=C)O | 131 ± 2 |  |

---

**CC(C)(F)CCC(N)O**

| product | reaction energy (kJ/mol) | kind |
|---|---|---|
| CC(C)(F)CCC=O.N | 42 ± 3 | loss of ammonia |
| CC(C)(F)CCC=N.O | 55 ± 3 | loss of water |
| CC(C)(F)C/C=C\N.O | 53 ± 3 | loss of water |
| C=C(C)CCC(N)O.F | 76 ± 3 | loss of hydrogen fluoride |
| CCC(C)(C)F.N=CO | 44 ± 3 |  |
| CC(C)(F)CC(N)CO | 23 ± 3 |  |

---

**CN1C=C(O)O1.S=C=CC(=S)Br**

| product | reaction energy (kJ/mol) | kind |
|---|---|---|
| CN1OC(=O)[C@@H]1[C@](S)(Br)C=C=S | -192 ± 4 | addition |
| CN1O[C@@]2(O)C(=S)C=C(Br)S[C@@H]12 | -220 ± 4 | [4+2] cycloaddition |

---

**CCCCC(CC)PC**

| product | reaction energy (kJ/mol) | kind |
|---|---|---|
| CC/C=P/C.CCCC | 83 ± 3 |  |
| C.CCC[C@@H]1P[C@H]1CC | 68 ± 3 | loss of methane |
| CC.CCC1CCP1C | 59 ± 3 | loss of ethane |

---

**C[BH2-][O+]1CC1CC=O**

| product | reaction energy (kJ/mol) | kind |
|---|---|---|
| CBOCCCC=O | -272 ± 2 |  |
| CBOC(C)CC=O | -281 ± 2 |  |

---

**S=C1CN2C=C(O1)O2.SNC1=CCC1**

| product | reaction energy (kJ/mol) | kind |
|---|---|---|
| S/N=C1\CC[C@@H]1[C@@]1(S)CN2C=C(O2)O1 | -120 ± 4 | addition |
| SNC1=CC[C@@H]1S[C@@H]1CN2C=C(O1)O2 | -75 ± 4 | addition |

---

**N[C@@H]1[C@H]2ON12**

| product | reaction energy (kJ/mol) | kind |
|---|---|---|
| N/C=N\C=O | -375 ± 1 |  |
| NC1[C]N1O | 102 ± 1 |  |

---

**C=C[C@@H](C)[C@H](C)C1=NNCC1**

| product | reaction energy (kJ/mol) | kind |
|---|---|---|
| C=C[C@@H](C)[C@H](C)C1=[NH+][N-]CC1 | 112 ± 3 | [1,2] hydrogen shift |
| C=CC(C)C(C)=C=NNCC | 132 ± 3 |  |

---

**CB(N)O**

| product | reaction energy (kJ/mol) | kind |
|---|---|---|
| C.NB=O | 94 ± 1 | loss of methane |
| C.N=BO | 184 ± 1 | loss of methane |
| NB1CO1.[H][H] | 289 ± 1 | loss of hydrogen |

---

**C[C@@]1(CNN)N[C@H](S)O1**

| product | reaction energy (kJ/mol) | kind |
|---|---|---|
| CC(O)(CNN)NC=S | -98 ± 3 |  |

-----

Calculated reactions, lowest barriers found (gas phase, no zero-point energy; machine-learned potential, ±0.8 kcal/mol)

# C[C@@H]1BNC[C@@]1(C=O)C(=O)Cl

| product | barrier (kcal/mol) | reaction energy (kcal/mol) | kind |
|---|---|---|---|
| C=[NH+][BH-]1OC=C(C(=O)Cl)C1C | 21 | +3 | [3,3] sigmatropic shift |
| C[C@@H]1[BH2-][NH+]=C[C@@]1(C=O)C(=O)Cl | 72 | +29 | hydrogen shift |
| B=NCC(C=O)(CC)C(=O)Cl | 91 | +28 |  |
*/
(end of the data)

Memphis told Keesha that he is saving Dan with the PoV, but both he and Dan will vote to evict Renny. Keesha isn't sure if she can trust Dan with his vote. Keesha thinks that Jerry lied to her about Dan campaigning just to break them up.


Anonymous said...

Rennie,Keisha,& Dan Were my favorites im so sad it will come to an end:(

Anonymous said...

Renny might be leaving anyway, because her family and home are in New Orleans. BB has to tell her something...

Anonymous said...

____________
Computed reactions and their energies (gas phase, electronic energies; reactants and products apart; closed-shell steps only; from a machine-learned potential, ±0.7 kcal/mol)

reaction, reaction energy (kcal/mol)
NNC(=O)F.S=C1CC=CS1>>N/N=C(/F)OC1CCC(=S)S1  7.9
NNC(=O)F.S=C1CC=CS1>>N/N=C(/F)OC1CSC(=S)C1  7.2
NNC(=O)F.S=C1CC=CS1>>NN(C(=O)F)C1CSC(=S)C1  -17.3
NNC(=O)F.S=C1CC=CS1>>NNC(=O)[C@H]1SC(=S)C[C@H]1F  -13.6
N#C[C@]1(N)CC[C@H]([SiH3])O1>>N#CC(=N)CCC(O)[SiH3]  9.5
N#C[C@]1(N)CC[C@H]([SiH3])O1>>N#CC1(N)CCC[SiH2]O1  -43.8
N#C[C@]1(N)CC[C@H]([SiH3])O1>>N.N#CC1=CCC([SiH3])O1  18.2
N#C[C@]1(N)CC[C@H]([SiH3])O1>>N#CC(N)(O)C/C=C/[SiH3]  5.0
N#C[C@]1(N)CC[C@H]([SiH3])O1>>N[C@@]12[C]N[SiH2][C@@H](CC1)O2  17.6
C=NSC(=N)C1(C)C=CO1>>C=NSC(=N)/C(C)=C\C=O  -22.3
C=NSC(=N)C1(C)C=CO1>>C=NSC(=N)/C(C)=C/C=O  -24.3
C=NSC(=N)C1(C)C=CO1>>C#N.CC1(C(N)=S)C=CO1  -13.0
C=NSC(=N)C1(C)C=CO1>>C=NSC#N.CC1=CCO1  19.5
____________

Can someone tell me this: If a person say Memphis uses to POV can then the HOH put that person on the block. say Memphis. If this can happen why would the person with the POV risk it.

Anonymous said...

S.I.S. - No, because it is the golden power of veto, not only can the veto holder pull someone off of the block, but they can't be put up in their place either.

Anonymous said...

Thank you for the clarification-so Memphis takes Dan down and puts Rennie up and both Dan and Memphis vote for Rennie to leave. last 4 standing are Dan ,Memphis, Keisha and Jerry, Sounds good to me. Dan has played the game from the start, Keisha a good part of the time and Memphis has just started. Jerry deserves to be in the last 4 if only because he has outlasted the others.